Story and Editorial photography by
Annabella Mireles

Additional photography courtesy of
Kayla Perez


Everyone has something they are afraid of. Whether it’s as small as spiders, or something on a bigger scale, such as getting on an airplane, we all have to decide how far we’ll let those fears go from stopping us from experiencing life. Rather than letting fear steer us away from life-changing experiences because of the chance of failure or the unknown, people like Kayla Perez have used fear as a driving force to do the incredible, like climbing Mount Everest.

Perez climbed Everest in April of 2024, which took about two months to reach the summit and return to base camp one. Even reaching base camp one is a feat that not many can endure that requires a lot of physical and mental preparation.

Next comes a data listing. The piece continues afterwards.
=====
Computed activation energies (gas phase, electronic energies)

reactant: C/C([O:3][CH:2](O)/C(O)=[CH:1]/C)=[CH:4]\P
product: CC(=[O:3])[C@H:4](P)[C@@H:1](C)/C(O)=[CH:2]/O
bonds: broken C2–O3; formed C1–C4
barrier: 127 ± 3 kJ/mol

reactant: C/C=C(\O)[CH:1]([OH:2])[O:3]/C(C)=[CH:4]/P
product: C/C=C(\O)[CH:1]=[O:2].CC(=[O:3])[CH2:4]P
bonds: broken C1–O3, O2–H5; formed C4–H5
barrier: 128 ± 3 kJ/mol

reactant: C/[CH:1]=[C:2](\O)C(O)O/C([CH3:3])=[CH:4]/P
product: C[CH2:1][C@:2]1(O)[C@@H](O)OC(=[CH2:3])[C@@H:4]1P
bonds: broken C3–H5; formed C1–H5, C2–C4
barrier: 221 ± 3 kJ/mol

reactant: C/C(=C\P)OC(/[C:2](O)=[CH:1]/C)[OH:3]
product: C/C(=C\P)O[C@H]1[C@@:2](O)([CH2:1]C)[O:3]1
bonds: broken O3–H4; formed C1–H4, C2–O3
barrier: 242 ± 3 kJ/mol

reactant: C/C=C(\O)C(O)[O:1]/[C:2](=C/P)[CH3:3]
product: C/C=C(\O)C(O)[OH:1].PC=[C:2]=[CH2:3]
bonds: broken O1–C2, C3–H4; formed O1–H4
barrier: 352 ± 3 kJ/mol

* * *

reactant: C[C@@:1]1(C#CCl)[NH:2][C@@:3]2(C)C[C@@H:4]12
product: C/[C:1](C#CCl)=[CH:4]\C[C:3](C)=[NH:2]
bonds: broken C1–N2, C3–C4
barrier: 195 ± 9 kJ/mol

reactant: C[C@]12C[C@H]1[C@@:2](C#CCl)([CH3:1])[NH:3]2
product: C[C@]1([NH2:3])C[C@H]1[C:2](C#CCl)=[CH2:1]
bonds: broken C1–H4, C2–N3; formed N3–H4
barrier: 301 ± 3 kJ/mol

reactant: C[C@]12C[C@H]1[C@:1](C)([C:2]#CCl)[NH:3]2
product: C[C@]12C[C@H]1[C:1](C)=[N:3]2.ClC#[CH:2]
bonds: broken C1–C2, N3–H4; formed C2–H4
barrier: 309 ± 3 kJ/mol

reactant: C[C@]12C[C@H]1[C@](C)([C:1]#[C:2]Cl)[NH:3]2
product: C[C@]12C[C@H]1[C@]1(C)/[C:1](=[CH:2]\Cl)[N:3]21
bonds: broken N3–H4; formed C1–N3, C2–H4
barrier: 315 ± 3 kJ/mol
=====

She didn’t always have an interest in climbing, but Perez did always have a connection with nature and attributes her drive for adventure to her family.

“I grew up in Horizon City and we had a decent mid-size home, but we really didn’t have a lot growing up, so we were always playing outside,” Perez said. “We’d play in the streets and were always getting dirty. It was fun growing up with two older brothers and doing tons of outdoor sports. Our dad always had us at Elephant Butte or snow skiing at Ski Apache. I always had this fire inside me to just be outside and build this deep connection with nature.”

To build a closer relationship with nature, Perez wanted to challenge her fear of heights and became a private flight attendant. However, in 2020, she was inspired to take it a step further when she watched a documentary on the 14 highest mountains in the world.

“I had a connection with nature, but I also had a fear of heights,” she said. “I thought that it would be interesting to do something out of my comfort zone. I wanted to not only come face-to-face with my fear, but be as uncomfortable as I can be. What really defines you is when you allow yourself to be as uncomfortable as can be to really allow ourselves to unlock so much untapped potential.”

Unrelated to the piece above, a data listing:
+++
Computed reactions, easiest found (electronic energies, gas phase; relative to the pair in contact; products in contact; from a machine-learned potential)

reactant: C1=C(C2CO2)C1.[Br-]
product: [O-]C/C=C1\CC1Br
barrier: 25 ± 1 kcal/mol
reaction energy: 17 ± 1 kcal/mol

reactant: C1=C(C2CO2)C1.[Br-]
product: [CH2-]/C(=C/Br)C1CO1
barrier: 32 ± 1 kcal/mol
reaction energy: 13 ± 1 kcal/mol

reactant: C1=C(C2CO2)C1.[Br-]
product: BrC/C=[C-]/C1CO1
barrier: 33 ± 1 kcal/mol
reaction energy: 21 ± 1 kcal/mol

reactant: C1=C(C2CO2)C1.[Br-]
product: C=C/C(Br)=C/C[O-]
barrier: 38 ± 1 kcal/mol
reaction energy: -5 ± 1 kcal/mol

reactant: C1=C(C2CO2)C1.[Br-]
product: [CH2-]/C=C(/Br)C1CO1
barrier: 40 ± 1 kcal/mol
reaction energy: 10 ± 1 kcal/mol

reactant: C1=C(C2CO2)C1.[Br-]
product: CC(=O)C1=CC1.[Br-]
barrier: 62 ± 2 kcal/mol
reaction energy: -30 ± 1 kcal/mol

reactant: C[S-].OB(O)C1=CC1
product: CS[B-](O)(O)C1=CC1
barrier: 14 ± 1 kcal/mol
reaction energy: -2 ± 1 kcal/mol

reactant: C[S-].OB(O)C1=CC1
product: C=CC(SC)=[B-](O)O
barrier: 25 ± 1 kcal/mol
reaction energy: -31 ± 1 kcal/mol

reactant: C[S-].OB(O)C1=CC1
product: [CH-]=C(CSC)B(O)O
barrier: 31 ± 1 kcal/mol
reaction energy: 2 ± 1 kcal/mol

reactant: C[S-].OB(O)C1=CC1
product: [CH2-]/C(=C/SC)B(O)O
barrier: 32 ± 1 kcal/mol
reaction energy: -18 ± 1 kcal/mol

reactant: C[S-].OB(O)C1=CC1
product: CS/C=C(/C)B([O-])O
barrier: 32 ± 1 kcal/mol
reaction energy: -33 ± 1 kcal/mol

reactant: C[S-].OB(O)C1=CC1
product: CSCC=C=[B-](O)O
barrier: 35 ± 2 kcal/mol
reaction energy: 1 ± 1 kcal/mol

reactant: OCC1=CC1.[Br-]
product: [CH2-]/C(=C/Br)CO
barrier: 35 ± 1 kcal/mol
reaction energy: 17 ± 1 kcal/mol

reactant: OCC1=CC1.[Br-]
product: [CH-]=C(CO)CBr
barrier: 41 ± 1 kcal/mol
reaction energy: 26 ± 1 kcal/mol

reactant: FC(F)C1=CC1.[C-]#N
product: N#CC1C[C-]1C(F)F
barrier: 10 ± 1 kcal/mol
reaction energy: -21 ± 1 kcal/mol

reactant: FC(F)C1=CC1.[C-]#N
product: N#CC1(C(F)F)[CH-]C1
barrier: 13 ± 1 kcal/mol
reaction energy: -12 ± 1 kcal/mol

reactant: FC(F)C1=CC1.[C-]#N
product: C#N.FC(F)C1=[C-]C1
barrier: 13 ± 1 kcal/mol
reaction energy: 13 ± 1 kcal/mol

reactant: FC(F)C1=CC1.[C-]#N
product: N#CC/C=[C-]/C(F)F
barrier: 27 ± 1 kcal/mol
reaction energy: -25 ± 1 kcal/mol

reactant: FC(F)C1=CC1.[C-]#N
product: [CH-]=C(CC#N)C(F)F
barrier: 30 ± 1 kcal/mol
reaction energy: -20 ± 1 kcal/mol

reactant: FC(F)C1=CC1.[C-]#N
product: C=C([CH-]C#N)C(F)F
barrier: 31 ± 1 kcal/mol
reaction energy: -51 ± 1 kcal/mol

reactant: COc1ccc(C2=CC2)cc1.[Br-]
product: C=C([CH-]Br)c1ccc(OC)cc1
barrier: 35 ± 1 kcal/mol
reaction energy: 16 ± 1 kcal/mol

reactant: COc1ccc(C2=CC2)cc1.[Br-]
product: COc1ccc(/[C-]=C\CBr)cc1
barrier: 40 ± 1 kcal/mol
reaction energy: 25 ± 1 kcal/mol

reactant: COc1ccc(C2=CC2)cc1.[Br-]
product: COc1ccc(Br)cc1.[C-]1=CC1
barrier: 99 ± 1 kcal/mol
reaction energy: 73 ± 1 kcal/mol

reactant: C1=C(c2ccco2)C1.O=[N+]=O
product: O=[N+]([O-])C1C=C[O+]=C1C1=CC1
barrier: 2 ± 1 kcal/mol
reaction energy: -6 ± 1 kcal/mol

reactant: C1=C(c2ccco2)C1.O=[N+]=O
product: C1=CC(=C2C=C2)[O+]=C1.O=[NH+][O-]
barrier: 7 ± 1 kcal/mol
reaction energy: -38 ± 1 kcal/mol

reactant: C1=CC1.[OH3+]
product: C=C[CH2+].O
barrier: 4 ± 1 kcal/mol
reaction energy: -35 ± 1 kcal/mol

reactant: O=C(O)C1=CC1.[Cl-]
product: [O-]C(O)=C=CCCl
barrier: 25 ± 1 kcal/mol
reaction energy: 4 ± 1 kcal/mol

reactant: O=C(O)C1=CC1.[Cl-]
product: C=C/C(Cl)=C(\[O-])O
barrier: 35 ± 1 kcal/mol
reaction energy: -19 ± 1 kcal/mol

reactant: O=C(O)C1=CC1.[Cl-]
+++

Perez started climbing in 2020 and set her eyes on Mount Shasta in Northern California as her first big climb, followed by Mount Baker and Mount Rainier – and she eventually made her way to the Himalayas.

“When you face something that seems impossible, you inspire others to go for it too, and it is addictive trying to become the best version of myself. I needed people to know that anything’s possible in life.”

Although Perez has had many successful climbs, she also shared her more challenging experiences, like getting pulmonary edema while climbing Manaslu and battling Raynaud’s disease which causes reduced blood flow to the extremities.

“I didn’t summit the first time and I got airlifted out,” she said. “It was terrifying because it feels like you’re drowning in your lungs. The weather will set in, and you have to be on oxygen to supplement it because if you don’t descend within 24 hours, you can die from pulmonary edema. The only cure for it is to just descend because it’s altitude induced.”

Despite experiencing a life-threatening event, Perez didn’t let this stop her from continuing her passion and went on to pursue Mount Everest, although she originally planned to climb Lobuche, a smaller mountain near Mount Everest.

“Because I formerly had pulmonary edema twice, I wanted to test out the altitude on a similar peak that was a similar altitude to Manaslu. Climbers from Everest and Lobuche share the same base camp. While I was there, I just kept staring at Everest, and I told myself that I was ready. I had medication from my doctor to avoid getting pulmonary edema again and I was properly acclimatized, so I called my sponsor and decided I was going to go for it.”

The climb to Mount Everest lasted from April 5 to May 24 of 2024.

During the climb, Perez was accompanied by about 12 other people and sherpas, members of an ethnic group who live in the eastern Himalayan region and guide climbers to reach the summit. These expert climbers also help carry equipment up to base camps and set up ladders and safety ropes to help make the climb safer.

“You’re getting really close to these people because you’re with them 24/7,” she said. “We’re all bonding because we are all crazy enough to climb this mountain. It’s people from different careers and different backgrounds, and we are all sharing the same experience. People prepare their whole year to climb this track. You’re constantly jumping and climbing up, down, and around. You really have to maneuver your way through this icefall that changes every day.”

In addition to dealing with curvaceous and tricky paths, climbers must deal with the extreme cold and extreme living conditions.

“We had a kitchen in the tent and a stove, which was all carried up by the sherpas,” she said. “They mainly cook traditional Nepali food like Dal Bhat which has rice, veggies or meat, and lentils. But as we got higher and higher, I was just eating ramen noodles every day and wasn’t getting many nutrients. I was running on fumes, and at that point, I didn’t get much sleep. My digestive system was all over the place and my health was just declining every day.”

Although most people may first think of the physical hardship climbers face, their mental state is equally as impacted.

“When I was going to the higher camps, I would stay back because I was feeling so weak,” she said. “The team would keep going, so it was just me and my sherpa. I didn’t really have that sense of community or support at that time. I was alone with just my thoughts and my journal. It starts to become a mind game, because you have been there for so long and you’re so tired and want to give up at any moment. You’re now in these places where if you give up, you die.”

Just under 1000 people attempt to climb Everest each year, and only 500 of them reach the peak. Although not everyone can try the climb, those who do, such as Perez, must maintain a positive attitude.

“Your mind is more powerful than you can ever imagine,” she said. “You’re capable, you just have to keep walking. You have to embrace the suck. That’s how you find a newfound strength you never thought you had.”

During the climb, Perez said that while she was having a hard time on her summit push, she felt a presence that she believes was her late friend and climber, Anna Gutu, who passed away in October of 2023 from an avalanche.

“I felt this immense pain in my stomach and felt like I was going to throw up,” she said. “I couldn’t even climb more than three feet. Anna popped into my mind, and I just felt her presence and this embrace of strength and love. I felt like I could hear her say ‘Don’t worry, you got this.’”

After finally reaching the summit, Perez said that she was honored to be able to represent El Paso, and hopes to inspire others to get out of their comfort zones.

“It was very humbling,” she said. “Everyone knew I had the hardest time on the mountain, so when I got to the top, I immediately dropped to my knees and thanked God. I prayed in thanks that I was alive and still had air in my lungs because there’s a lot of people that don’t make it off that mountain.”

The adventure doesn’t stop at Mount Everest for Perez, who now lives in Las Vegas.

In fact, she received her scuba diving license last year and plans on taking an international motorcycle trip with her brother and father. As for climbing, she plans on leading a team to Mount Kilimanjaro in December and is working on growing her organization American Alpine Girls, an organization dedicated to connecting climbers.

“I want to grow American Alpine Girls and get anyone who wants to climb and share the love of the mountains and the rocks with them,” she said. “Overall, it’s just about passion and getting over comfortability. That was the mindset Everest gave me, getting comfortable with being uncomfortable.”